Hello there! Before you proceed any further, and if you have not yet finished reading Bethphel's Diary all the way to the end, ask yourself if you're willing to risk spoiling the surprise. For what follows will reveal much of where the novel is going. Indeed, for we're talking about a sequel.
Unrelated to the page above, numbers from a calculation:
____________
Calculated relative energies of isomers, kJ/mol (gas phase, no zero-point energy; best shapes found; machine-learned potential)

| isomer | energy |
|---|---|
| C=C(C#N)C(C)SC#N | 0 |
| C[C@@H]1C[C@]1(C#N)SC#N | 42 ± 3 |
| C=CCC(=C=N)SC#N | 122 ± 3 |
| C[C@@H]1C[C@]1(C#N)C1=NS1 | 164 ± 3 |
| CC1CC1=C=NN=C=S | 283 ± 3 |

| isomer | energy |
|---|---|
| COCSC(=N)CC(=O)F | 0 |
| COCS/C(F)=C\C(N)=O | 24 ± 3 |
| COCSC(N)(F)C=C=O | 85 ± 3 |

| isomer | energy |
|---|---|
| C=C(CN)O[SiH2]N | 0 |
| NCC(=O)C[SiH2]N | 53 ± 2 |
| NC/C(O)=C/[SiH2]N | 82 ± 2 |
| N/C=C(/O)C[SiH2]N | 104 ± 2 |

| isomer | energy |
|---|---|
| N#C/C=C\Cl | 0 |
| [C-]#[N+]/C=C\Cl | 96 ± 1 |
| N=C=C=CCl | 157 ± 1 |

| isomer | energy |
|---|---|
| CNP1ONC=C1C | 0 |
| CN/P=C(C)\C=[NH+]/[O-] | 104 ± 2 |
| CN/P=C(C)/C=[NH+]/[O-] | 132 ± 2 |
| CNP1[OH+][N-]C=C1C | 156 ± 2 |
| C[NH+]=P1=C(C)C[N-]O1 | 217 ± 9 |

| isomer | energy |
|---|---|
| C=C=NCCC(N)=O | 0 |
| C=C1NCNC(=C)O1 | 71 ± 2 |
| C=C(N)OC1=NCC1 | 93 ± 2 |
| C=N[C]CCC(N)=O | 93 ± 2 |
| C=NC(=C)OC(=C)N | 107 ± 2 |

| isomer | energy |
|---|---|
| CC(N)(N)C(=O)CCl | 0 |
| CC(N)(N)C(Cl)C=O | 4 ± 2 |
| CC(N)(N)C1(Cl)CO1 | 82 ± 2 |
| C[C@@]1(N)N[C@]1(Cl)CO | 84 ± 2 |

| isomer | energy |
|---|---|
| C#C/C=C\C#N | 0 |
| C1=CC=C=NC=1 | 150 ± 9 |
| C#CC=C=C=N | 166 ± 2 |

| isomer | energy |
|---|---|
| CC1CO/C(=C/C(=O)Cl)C=N1 | 0 |
| C[C@@H]1COC([C@H](Cl)C=O)=C=N1 | 248 ± 3 |
| C[C@@H]1COC([C@H]2O[C@@H]2Cl)=C=N1 | 323 ± 3 |

| isomer | energy |
|---|---|
| FCc1ccc[nH]1 | 0 |
| FCC1C=CC=N1 | 64 ± 2 |
| FCC1=CCC=N1 | 66 ± 2 |
| F/C=C1\CCC=N1 | 70 ± 2 |
| F/C=C1/N[C@@H]2C[C@H]12 | 252 ± 2 |
| FCC1=N[C@@H]2C[C@H]12 | 257 ± 2 |
| FC[C@]12C[C@H]1C=N2 | 259 ± 2 |
| FCC1=CC2CN12 | 293 ± 2 |


Computed reactions, easiest found (gas phase, electronic energies; relative to separate molecules; products apart, ions in contact; closed-shell steps only)

# NC1=COC(O)/C1=C/O
1. NC(=C/O)/C(C=O)=C\O; ΔE = -34 ± 3 kJ/mol   Ea = 140 ± 3 kJ/mol
2. NC(C=O)=C1[C@H](O)[C@H]1O; ΔE = 117 ± 3 kJ/mol   Ea = 225 ± 3 kJ/mol
3. [NH2+]=C1COC([O-])/C1=C/O; ΔE = 174 ± 3 kJ/mol   Ea = 235 ± 3 kJ/mol
4. NC1=C(C=O)C(O)OC1; ΔE = -63 ± 3 kJ/mol   Ea = 248 ± 3 kJ/mol

---

# C#COC(N)C=C
1. N/C=C/CC=C=O; ΔE = -152 ± 2 kJ/mol   Ea = 53 ± 2 kJ/mol
2. C=C=CN.C=C=O; ΔE = 1 ± 2 kJ/mol   Ea = 136 ± 2 kJ/mol

---

# CC1(Cl)C=C1N.OCC1(P)CS1
1. C[C@]1(Cl)C[C@@]1(N)OC[C@@]1(P)CS1; ΔE = -129 ± 4 kJ/mol   Ea = 182 ± 4 kJ/mol

---

# O=C=C=C1CCCS1
1. O=C=C=C=CCCS; ΔE = 131 ± 2 kJ/mol   Ea = 322 ± 9 kJ/mol
2. OC#CC1=CCCS1; ΔE = 97 ± 2 kJ/mol   Ea = 335 ± 2 kJ/mol
3. OC#C[C@]12CC[C@H]1S2; ΔE = 198 ± 2 kJ/mol   Ea = 457 ± 9 kJ/mol

---

# C=C/C(=C/S)CC(C)C
1. CC(C)CC1=CCC1S; ΔE = 43 ± 3 kJ/mol   Ea = 173 ± 3 kJ/mol
2. C/C=C1/C[C@H](C)C[C@H]1S; ΔE = -54 ± 3 kJ/mol   Ea = 325 ± 9 kJ/mol

---

# C/C=C\SCO.C=CSN=N
1. C=CC(CCSN=N)SCO; ΔE = -91 ± 3 kJ/mol   Ea = 156 ± 3 kJ/mol
2. C=CSNNC(C=C)SCO; ΔE = -31 ± 3 kJ/mol   Ea = 158 ± 3 kJ/mol

---

# CO[C@H](S)[C@H](C)C1C=C1
1. CC(C=S)C1C=C1.CO; ΔE = 71 ± 3 kJ/mol   Ea = 158 ± 3 kJ/mol
2. CO[C@@H]1S[C@@H]2C[C@@H]2[C@H]1C; ΔE = -180 ± 3 kJ/mol   Ea = 179 ± 3 kJ/mol
3. CCC1C=C1.COC=S; ΔE = 47 ± 3 kJ/mol   Ea = 327 ± 3 kJ/mol

---

# CCOC1=CP1.OCCSNO
1. CCO/C(P)=C/[NH+]([O-])SCCO; ΔE = -57 ± 4 kJ/mol   Ea = 155 ± 4 kJ/mol
2. CCO[C@H]1P[C@@H]1[C@H](CO)SNO; ΔE = -156 ± 4 kJ/mol   Ea = 375 ± 4 kJ/mol

---

# C=CP(C)N(C(=C)C)C(F)=S
1. C=C(C)/N=C(\F)SC/C=P\C; ΔE = 54 ± 3 kJ/mol   Ea = 111 ± 3 kJ/mol
____________
(end of the data)
You have been warned... If you're still with me, let's go. Hold a deep breath, and scroll away!
=====
Easiest reactions found, calculated (gas phase, no zero-point energy; reactants and products apart; machine-learned potential, ±0.6 kcal/mol)

**C#[N+][O-].CO/C=C/C#N**
  CO/C=C/c1ncno1   activation energy 14.7 kcal/mol; ΔE -54.9 kcal/mol  ([3+2] cycloaddition)
  C#N.C[O+]([O-])/C=C/C#N   activation energy 67.4 kcal/mol; ΔE 63.4 kcal/mol  (substitution at oxygen)

* * *

**CC#C/C=C\C#N.Cl**
  CC=C=CC(Cl)C#N   activation energy 42.3 kcal/mol; ΔE -6.6 kcal/mol  (addition)
  CC(Cl)=C=CCC#N   activation energy 42.8 kcal/mol; ΔE -11.3 kcal/mol  (addition)
  CC#CC(Cl)CC#N   activation energy 43.0 kcal/mol; ΔE -11.8 kcal/mol  (addition)
  C/C=C(Cl)\C=C/C#N   activation energy 44.1 kcal/mol; ΔE -25.9 kcal/mol  (addition)
  C/C(Cl)=C\C=C/C#N   activation energy 45.0 kcal/mol; ΔE -30.9 kcal/mol  (addition)
  CC#CC(Cl)C=C=N   activation energy 46.3 kcal/mol; ΔE 14.3 kcal/mol  (addition)

* * *

**O=C=C1CC=CC1=S**
  O=C1SC2=CCC=C12   activation energy 53.2 kcal/mol; ΔE 9.4 kcal/mol
  O=C1SC2=CC=CC12   activation energy 65.6 kcal/mol; ΔE 12.5 kcal/mol
  O=CC1=CC=CC1=S   activation energy 78.2 kcal/mol; ΔE 7.5 kcal/mol  ([1,3] hydrogen shift)
  O=C=C1C=CC=C1S   activation energy 82.6 kcal/mol; ΔE 2.5 kcal/mol  ([1,5] hydrogen shift)
=====
So, Bethphel is dead. No resurrection in my books, not even if the body didn't disintegrate as any "proper" Bhaalspawn would. Her son, Ben-Oni was rescued and nurtured in a manner not unlike the one Irenicus was using in his lab for those creatures in the glass jars. When it was safe for him to leave his temporary artificial womb, he was adopted by Imoen (as you can see from the epilogue). Wait... you may ask me. Imoen as an adopted mother? Wait and see... I'm not telling everything, you know.
What I'm gonna tell you, though, is this. The sequel will be based on the game of Baldur's Gate II: Shadows of Amn, with the Throne of Bhaal expansion. The main protagonist, however, will be Ben-Oni. Yes, he is not a child of Bhaal, but rather a grandchild. Still, that fact could interest Irenicus by itself. More so, considering the manner in which he was born.
At the time of the events in the game, I'm considering to have Ben at the age of fourteen years. Still a child, but already half an adult. I'm planning to cast him as a Transmuter Mage dualed into Thief. Why? Simple, really. You know that the BG2 characters start at a considerably advanced level. But Ben-Oni is not supposed to have any real experience. By dual-classing him into a Thief right away from the start (or rather, after having released Minsc and Jaheira, which should raise him to level 9 as a mage), I will effectively create a novice thief, too weak to do much and be in constant need of protection, yet still with enough hitpoints not to die on every step.
As well, I cannot see a teenager as a high-level fighter, or a wizened archmage of 20+ level or something, etc. A thief, specializing in traps and trap detection, sneaky enough to go through the most narrow of places where no adult have ever gone before, is what I have in mind for Ben-Oni. And when he recovers his magic abilities, I will choose an appropriate pivotal place in the story, making it look as if he acquired some special abilities because of whatever events transpired thereon.
Oh, I should take care to get him a familiar before turning him into a thief. He's gonna be Chaotic Good, and a cute little fairy dragon should prove a great "imaginary friend" that no adult believes in. What else? Low strength and constitution, but exceptional intelligence and dexterity. With his magical side, he should still be able to take on the Planar Sphere as a stronghold quest.
But why Transmuter (the school of Alteration), of all specialities? Think of his "special abilities" as a kids magic. They make things happen simply be believing in them. Altering reality. And that is why I will limit his arsenal of spells only to transmutation and illusion spells. The latter taught to him by Jan. Oh, the gnome should prove a fantastic "chaperon," indeed!
An interesting alternative is to make Ben-Oni a Wild Mage, instead of Transmuter/Thief. However, I don't know much about that class yet, and how it plays out in the game. But I'll keep it in mind...
And now... welcome Rita! A half-drow, daughter of Viconia and Edwin, no less. Thirteen years, only a year younger than Ben, but "just the perfect age for a drow," in her own words. A mischievous daredevil, equally proficient in the arts of stealth and that of a dagger virtuoso. She has spent many years perfecting the art of sneaking away in the crowd without having her half-drow identity noticed. Yet she knows when to laugh the enemy in the face, and does so with a flair. A tomboy of sorts, always having to rescue Ben-Oni's butt from the tight situations in which he constantly puts himself. Picking on him, of course, but always with a smile. In other words, a female Swashbuckler (love the concept, by the way! a-gallant-man-rescue-damsel-in-distress placed on its head). Chaotic Neutral. Triple stars in dual daggers.
Possibly, I'll make the story last over a few years, so that our heroes could grow just the right bit older and truly fall in love between themselves. But that remains to be seen. The rest of the characters are certainly still not too old for a brawl. And what about Boo, you may ask? Either the miniature giant space hamster have truly a giant lifespan, or else we're talking multiple generations of Boo's offsprings. When marching together, 'tis truly a force to be reckoned with!
What follows is simulation data that someone left in the piece.
Computed reactions, easiest found (gas phase, no zero-point energy; relative to the pair in contact; products in contact; ±3 kJ/mol)

reaction, barrier, reaction energy (kJ/mol)
CS(=O)(=O)/C=C/C#N.[C-]#N >> CS(=O)([O-])=CC(C#N)C#N  21  -39
CS(=O)(=O)/C=C/C#N.[C-]#N >> CS(=O)(=O)C(C#N)[CH-]C#N  30  -55
C=C[O-].CS(=O)(=O)/C=C\C#N >> C=CO.CS(=O)([O-])=C=CC#N  25  19
C=C[O-].CS(=O)(=O)/C=C\C#N >> C=CO.CS(=O)(=O)/C=[C-]\C#N  25  12
C=C[O-].CS(=O)(=O)/C=C\C#N >> C=CO.C=S(=O)([O-])/C=C\C#N  43  34
C=C[O-].CS(=O)(=O)/C=C\C#N >> CC=O.CS(=O)([O-])=C=CC#N  94  11
CC#[O+].N#C/C=C\c1ccncc1 >> CC(=O)[N+]#C/C=C\c1ccncc1  4  -5
CC#[O+].N#C/C=C\c1ccncc1 >> CC1=[O+][C@H](C#N)C=C2C=CN=C[C@H]21  131  101
CS/C=C/C#N.[OH-] >> CSC(O)[CH-]C#N  31  -42
CS/C=C/C#N.[OH-] >> CO.N#C/C=C/[S-]  85  -107

* * *

Easiest reactions found, calculated (gas phase, no zero-point energy; products apart)

C1=NC12CS2
  C#N.[C]1CS1   Ea = 30.3 ± 0.3 kcal/mol, ΔE +24.3 ± 0.3 kcal/mol  (retro-[2+1] cycloaddition)
  C#N.C=C=S   Ea = 40.5 ± 2.0 kcal/mol, ΔE -20.2 ± 0.4 kcal/mol  (loss of hydrogen cyanide)
  [C-]#[N+]C1CS1   Ea = 45.7 ± 0.3 kcal/mol, ΔE -24.9 ± 0.3 kcal/mol
  S/C=C1C=N\1   Ea = 51.1 ± 0.5 kcal/mol, ΔE +3.1 ± 0.4 kcal/mol
  S=CC1C=N1   Ea = 53.7 ± 0.3 kcal/mol, ΔE -8.6 ± 0.3 kcal/mol
  SCC1=C=N1   Ea = 56.9 ± 0.3 kcal/mol, ΔE +21.7 ± 0.4 kcal/mol

* * *

[R]C=CC#N with cyclopentadiene ([4+2] cycloaddition): calculated barriers against R (gas phase, electronic energies; relative to separate molecules; lowest routes found; ±3 kJ/mol)

R = 2-hydroxyethyl: C1=CCC=C1.N#C/C=C/CCO → OCC[C@@H]1C=C=N[C@@H]2CC=C[C@H]12

barrier, reaction energy (kJ/mol)
- bromo  158  +64
- fluoro  159  +68
- chloro  161  +68
- H  165  +71
- oxiranyl  167  +78
- 2-hydroxyethyl  177  +85
- methoxymethyl  184  +84
The piece goes on here.
But hey, here is some more food for thought. Remember Tamoko was pregnant from Sarevok at the end of Bethphel's Diary? Guess whom I'm gonna cast as her son...
Ah, if only I could give Ben-Oni and Rita some custom special abilities, instead of those thrown in by the game when you create the main character! And while Viconia's portrait from the original game of Baldur's Gate should do just fine for Rita, I'm lacking Ben's portrait still.
As always, your opinions and suggestions are welcome and treasured. Feel free to drop them into my guestbook or into my mailbox.